

Standing in front of a fabric shop, Ava couldn't help but want to smash her head into a wall. After leaving Ruffio's place, she had met up with the girls and checked in with the Madam to confirm there was nothing else she needed to do. Then, after splitting out a reasonable amount of money, Ava came out to shop for new items for her room with the girls.

This was where the problem arose. Ava didn't have a particular preference or idea when it came to fashion and simply would go for whatever seemed the most comfortable and easiest to move in. The girls, however, all had ideas of what she should dress like. Ordinarily, that would be fine, but the problem was that there were three of them whispering into her ear, and none of them quite agreed.

Lily liked things in red. Honestly didn't matter what it was. She just liked red. Ava couldn't help but wonder if it was because of her scarlet red hair, but in the end, because it was Lily, Ava didn't say anything and simply tried out outfit after outfit and item after item in varying shades of red. To be honest, the brighter, popping reds were fine, but the problem was the darker reds couldn't help but remind Ava of dried blood, which, although a familiar substance, was not exactly a welcomed one, especially not in her place of living.

Haley liked rich, vibrant colors and stark contrasts in her outfits, and thus she kept recommending Ava various 'pieces' of outfits, as well as accessories. In the end, the number of things she had Ava tried on probably added up to more than double what Lily and Ahri had recommended together, although the total amount of outfits she recommended was less. Looking at the various accessories that Haley kept pushing over for her hair, Ava couldn't help but feel like it would be easier to chop it off altogether and forget about it.

As for Ahri…

Ava had to say she was quite surprised. Ahri seemed to have a rather peculiar taste and would repeatedly draw Ava towards frilly pink dresses. Towards this, Ava could only vehemently disagree. No matter if it was the color or the frills, both were attention-seeking and impractical, and Ava was unwilling to wear any of them on a regular basis. Ahri agreed easily enough but still insisted on Ava trying on various outfits for her to look at.

After being dragged around for over three hours, visiting over five shops, and trying over what surely must have been a hundred outfits, Ava had only bought four sets of clothing and had yet to even get anything for her new room. Feeling a headache, she turned around to see three pairs of eager eyes walking towards her holding three sets of clothing.

Feeling a vein bulge, Ava said, "Enough! I… I didn't bring that much cash, and I still needed to buy sheets and blankets and stuff for my room, so maybe… maybe…"

All of a sudden, Ava, who had always felt she was rather brave, felt rather scared as she stared at the three menacing pairs of eyes in front of her. Letting out a slight chuckle, Ahri was the first one to speak. Cupping a hand on her cheek, Ahri said, "Oh my, why didn't you say so earlier, Ava? If you were worried about funds, I'd just buy it in your stead."

Then, turning around, Ahri went back to purchase a few of the outfits she had had an eye on. Behind her, Lily and Haley seemed to have been enlightened and quickly turned back to follow Ahri.

Seeing this, Ava couldn't help but feel a headache and, in a few deft movements, made it in front of the two girls and glared at them, causing them to pause. Nodding in satisfaction, Ava then stepped inside the store.

"Alright, come again. Thank you for your purchase."

With deadpan eyes, Ava watched as Ahri returned with a large smile, holding up a large bag with a pink frill peeking over the edge. "Hehe, you won't reject a gift from me, right Ava?"

Squinting, Ava gave Ahri a good glance before turning around and storming out of the shop in a bad mood, startling the two girls waiting outside, who couldn't help but turn back to find a happily smiling Ahri.

-- a table of results --
[1,3] hydrogen shift, calculated barrier and reaction energy (gas phase, no zero-point energy; closed-shell steps only; machine-learned potential)

(barrier, reaction energy; kJ/mol)
NC[C@@H]1NC=C[C@H](S)N1 | NC[C@@H]1NC=C[C@H]([S-])[NH2+]1 | 133 ± 3 | +85 ± 3
NC(=O)C1C=C1C=O | N=C(O)C1C=C1C=O | 198 ± 2 | +52 ± 2
NC(=O)CSCCl | N=C(O)CSCCl | 202 ± 2 | +55 ± 2
CC/C(CON)=C(/N)S | CCC(CON)C(N)=S | 204 ± 3 | -62 ± 3
C=CCC1C=C1S(C)=O | C=CCC1C=C1[S+]([CH2-])O | 214 ± 3 | +125 ± 3
CCCN/C(N)=C/O | CCC[N-]/C([NH3+])=C/O | 227 ± 2 | +179 ± 3
C=CCN(COC)NCN | C=CCN(COC)[N-]C[NH3+] | 244 ± 3 | +241 ± 3
CBN(Br)C(=S)CCC | CBN(Br)/C(S)=C\CC | 249 ± 3 | +33 ± 3
CP(C)CSCS(C)(=O)=O | CP(C)CSC=S(C)(=O)O | 258 ± 3 | +189 ± 3
CP(C)CSCS(C)(=O)=O | C=S(=O)(O)CSCP(C)C | 273 ± 3 | +197 ± 3
C/N=C(\C=O)C(C)CF | CN/C(C=O)=C(/C)CF | 277 ± 3 | +7 ± 3
CCCSCC(C)=O | C=C(O)CSCCC | 294 ± 2 | +56 ± 2
CSCSCCC(C)=O | CSCSC/C=C(/C)O | 294 ± 3 | +28 ± 3
N/N=C1/CCC1O | NNC1=CCC1O | 344 ± 2 | +42 ± 2
O=C(O)C1C=C1 | OC(O)=C1C=C1 | 345 ± 1 | +172 ± 1

-----

Easiest reactions found, calculated (gas phase, electronic energies; products apart; closed-shell steps only)

# CSC[SiH3]
* C[SiH2]SC, reaction energy -26.4 ± 0.3 kcal/mol, activation energy 70.1 ± 0.3 kcal/mol
* C=[SiH2].CS, reaction energy +41.1 ± 0.3 kcal/mol, activation energy 73.8 ± 0.3 kcal/mol  (loss of methanethiol)
* C.C1[SiH2]S1, reaction energy -0.4 ± 0.3 kcal/mol, activation energy 80.3 ± 2.0 kcal/mol  (loss of methane)
* C=S.C[SiH3], reaction energy +23.1 ± 0.3 kcal/mol, activation energy 83.8 ± 0.4 kcal/mol
* CSC=[SiH2].[H][H], reaction energy +53.0 ± 0.3 kcal/mol, activation energy 87.9 ± 0.3 kcal/mol  (loss of hydrogen)

# C[Si](C)(C)CSCC1CC1
* C=CCCSC[Si](C)(C)C, reaction energy -5.4 ± 0.7 kcal/mol, activation energy 69.8 ± 2.1 kcal/mol

# CSCSCc1ccc(N)cc1
* CSCSCC1=CCC(=N)C=C1, reaction energy +29.3 ± 0.8 kcal/mol, activation energy 83.4 ± 0.8 kcal/mol  (hydrogen shift)

# CSCSCc1ccc(C)cc1
* C=C1C=CC(C)=CC1.CSC=S, reaction energy +45.0 ± 0.8 kcal/mol, activation energy 57.5 ± 0.8 kcal/mol
* C=C1C=CC(C)=CC1SCSC, reaction energy +28.9 ± 0.8 kcal/mol, activation energy 66.6 ± 2.2 kcal/mol  ([1,3] shift of a group)

-----

Computed reactions and their energies (gas phase, no zero-point energy; reactants and products apart; closed-shell steps only)

reactant: CCC1=[CH:1][CH:2]1[OH:3]
product: CCC(=[CH2:1])[CH:2]=[O:3]
bonds: broken C1-C2, O3-H4; formed C1-H4
reaction energy: -168 ± 1 kJ/mol

reactant: CC[C:1]1=C[CH:2]1[OH:3]
product: CC/[CH:1]=C/[CH:2]=[O:3]
bonds: broken C1-C2, O3-H4; formed C1-H4
reaction energy: -166 ± 1 kJ/mol

reactant: CC[C:1]1=C[CH:2]1[OH:3]
product: CC[C:1]1([OH:3])C=[CH:2]1
bonds: broken C2-O3; formed C1-O3
reaction energy: +6 ± 1 kJ/mol

reactant: C[CH2:2]C1=C[CH:1]1[OH:3]
product: C[CH:2]=C1C=[CH:1]1.[OH2:3]
bonds: broken C1-O3, C2-H4; formed O3-H4
reaction energy: +96 ± 1 kJ/mol

reactant: CC[C:1]1=C[CH:2]1[OH:3]
product: CC/[CH:1]=C\[CH:2]=[O:3]
bonds: broken C1-C2, O3-H4; formed C1-H4
reaction energy: -155 ± 1 kJ/mol

reactant: CCC/C=[C:3](/[CH2:2][BH:1]C)[OH:4]
product: CCCC=[C:3]=[CH2:2].C[BH:1][OH:4]
bonds: broken B1-C2, C3-O4; formed B1-O4
reaction energy: -10 ± 3 kJ/mol

reactant: CBC/C([OH:1])=[CH:2]/CCC
product: CBCC(=[O:1])[CH2:2]CCC
bonds: broken O1-H3; formed C2-H3
reaction energy: -48 ± 3 kJ/mol

reactant: CBC/C(=C/[CH2:2][CH2:3]C)[OH:1]
product: CBCC(C=[CH2:2])=[O:1].C[CH3:3]
bonds: broken O1-H4, C2-C3; formed C3-H4
reaction energy: +48 ± 3 kJ/mol
(end of the data)

Letting out a slight giggle, the three girls shared a look before going to find Ava, who had already gotten some distance away.

After a few more hours of mental torture, Ava finally managed to make it back to the Foxes Respite, where a brand new mattress was handed off at the door to a few of the Foxes' own people to bring to Ava's room.

Stepping into the still dusty but now furbished room, Ava couldn't help but let out a sigh of relief. Although it looked like she might need to spend another night in the guest room, she finally had a place to call her own. Looking around the room, Ava couldn't help but let out a small smile. In the end, she hadn't been able to deny the girls completely, especially after Ahri had gotten one up on her. Ava couldn't help but feel bad seeing Lily's pitiful look for the rest of the day. In the end, she had gotten a red pair of sheets and a matching soft red cloth that hung across the top of her room for Lily.

She had also gotten a set of accessories and pins that Haley had pushed upon her. But knowing that Ava probably wouldn't use them anytime soon, instead of getting an accessory box, Haley had found a merchant who sold these somewhat long, transparent weaves of cloth and had hung it up against the wall where her dresser was. Then pinning the accessories through the cloth, Ava had a somewhat decorative strip running down the side of her room.


Looking up above the mirror, Ava couldn't help but slightly cringe at the massive frilly pink bow. Although she wasn't quite sure when Ahri had made the purchase or how she had managed to smuggle it into her room past her supervision, not only had Ahri filled up half of Ava's wardrobe with pink dresses, she had also managed to fit a large ribbon above her dresser.

'''
Calculated relative energies of isomers, kcal/mol (gas phase, no zero-point energy; best shapes found; from a machine-learned potential)

isomer,energy
CC1=C[C@@H](N)C[C@H]1O,0.0
C=CC(C)(O)/C=C/N,16.0 ± 0.6
C[C@@H]1[C@H](C=N)[C@]1(C)O,19.3 ± 0.6

---

isomer,energy
CC/C=C(\C)C(N)(S)SC,0.0
CCC[C@@]1(C)N[C@@]1(S)SC,9.2 ± 0.7
CC/C=C(\C)C([NH3+])([S-])SC,17.2 ± 0.7

---

isomer,energy
CC(C)CCSP(C)C,0.0
CCP(C)SCC(C)C,0.4 ± 0.6
CC(C)CSCP(C)C,11.4 ± 0.6

---

isomer,energy
CC1=C(C)C(Br)N(C)C1,0.0
CC1=CN(C)[C@@H](Br)[C@H]1C,3.7 ± 0.6
CC1=CN(C)CC1(C)Br,4.4 ± 0.6

---

isomer,energy
C=C/C(S)=C\Cl,0.0
S=C=CCCCl,2.0 ± 0.4
SC1=CCC1Cl,6.1 ± 0.4
SC1=CC1CCl,29.6 ± 0.4
S[C]/C=C\CCl,43.0 ± 0.4

---

isomer,energy
CC(=O)/C(=C\C=O)CCl,0.0
CC(=O)OC1C=C1CCl,24.7 ± 0.6
C=C1O[C@@H]2C[C@]2(CCl)O1,25.2 ± 0.6
CC(=O)OC1(CCl)C=C1,25.7 ± 0.6

---

isomer,energy
CC1=C2CSNN2C1C(=N)Cl,0.0
CC1=C2CSNN2/C1=C(/N)Cl,12.3 ± 0.8
CC1=C(C[S+]=N)[N-]/C1=C(/N)Cl,27.6 ± 2.2
C[C-]1C2=CSN[NH+]2/C1=C(/N)Cl,45.1 ± 0.8

---

isomer,energy
O=C(O)C1(F)CC1,0.0
CCC1(F)OC1=O,14.2 ± 0.5
OC1=C(F)CCO1,17.9 ± 0.5
O=C=C(F)CCO,32.5 ± 0.5
OC1(O)[C@@H]2C[C@@]21F,50.2 ± 0.5

---

isomer,energy
CC[C@]1(C)[C@H](O)NNN1O,0.0
CC[C@@](C)(N=O)[C@H](O)NN,1.6 ± 0.7
CCC(C)(N[O-])/C(O)=[NH+]\N,42.0 ± 2.1

---

isomer,energy
CN1N=CCC1C=O,0.0
C=N/C(=C/O)CC=N,3.4 ± 0.6
CN1N=CC/C1=C\O,6.9 ± 0.6
C[N+]1=NCC/C1=C\[O-],10.8 ± 0.6
C[NH+]1[N-]C=C/C1=C\O,36.9 ± 0.6
CN1N[C]C/C1=C\O,46.5 ± 0.6
'''
The article goes on here.

Scratching her head, Ava couldn't help but let out a silly smile and fall backward into her bed.


Waving a hand in front of her face, Ava couldn't help but twitch her nose at the cloud of dust that had plumed up when she landed.